<<<
Ring closure (ring of 4), calculated (gas phase, no zero-point energy; closed-shell steps only; from a machine-learned potential)

barrier in kcal/mol
CNCC(=C=O)N=S>>CNCC1=NSC1=O  3.2 ± 2.1
C=CC1=C=C(C)SCC1>>CC1=C2CC=C2CCS1  21.3 ± 0.7
O=NC1=C2CN2CC1>>C1CN2CC23ON=C13  20.9 ± 0.7
C=COC(=C)C(=C)N=C>>C=COC(=C)C1=NCC1  39.1 ± 0.6
C=C1C=CSC=C1C>>CC1=C2C=CSC1C2  83.7 ± 0.6
C=CC(=N)C(C)F>>CC(F)C1=CCN1  49.9 ± 0.5

-----

Calculated reaction path (gas phase, no zero-point energy; ±0.6 kcal/mol)

CC1(Cl)C(=N)C(F)=C1Br → C/C(Cl)=C(/Br)C(F)=C=N (ring opening)

Reactant (Å):
C -0.058 1.003 1.295
C 0.481 0.086 0.226
Cl 2.106 -0.500 0.680
C -0.450 -1.061 -0.252
N -0.989 -2.088 0.240
C -0.443 -0.435 -1.578
F -1.050 -0.730 -2.696
C 0.389 0.556 -1.209
Br 1.151 2.007 -2.047
H -0.093 0.486 2.252
H 0.584 1.877 1.398
H -1.063 1.327 1.025
H -0.729 -2.194 1.219

Transition state (Å), 35.1 kcal/mol above it:
C -0.089 0.934 1.284
C 0.664 0.591 0.029
Cl 2.370 0.897 0.172
C -0.353 -1.348 -0.287
N -0.136 -2.449 0.220
C -0.743 -0.527 -1.318
F -1.829 -0.675 -2.072
C 0.113 0.557 -1.265
Br 0.677 1.539 -2.756
H -1.159 0.815 1.128
H 0.228 0.299 2.111
H 0.121 1.967 1.564
H 0.063 -2.460 1.216

Product (Å), at 13.7 kcal/mol:
C 0.321 0.732 1.400
C 0.867 0.990 0.032
Cl 2.315 1.922 0.028
C -0.865 -1.493 -0.529
N -0.818 -2.607 -0.021
C -0.811 -0.346 -1.177
F -1.850 0.021 -1.959
C 0.327 0.554 -1.118
Br 1.037 1.012 -2.805
H -0.701 0.365 1.344
H 0.936 -0.000 1.923
H 0.340 1.654 1.977
H -1.170 -2.663 0.934

Bond lengths, start to saddle to product (Å; atoms in order): C2-C4 1.55, 2.21, 3.08

-----

Easiest reactions found, calculated (electronic energies, gas phase; products apart; closed-shell steps only; from a machine-learned potential)

From C#CC#COCO

| product | barrier (kJ/mol) | reaction energy (kJ/mol) | kind |
|---|---|---|---|
| C#CC=C=O.C=O | 103 ± 1 | -47 ± 1 | loss of formaldehyde |
| C=C=C=C=O.C=O | 151 ± 2 | -30 ± 1 | loss of formaldehyde |
| C#CC#CO.C=O | 188 ± 1 | 70 ± 1 | loss of formaldehyde |

* * *

From CC(S)OC(N)=O

| product | barrier (kJ/mol) | reaction energy (kJ/mol) | kind |
|---|---|---|---|
| CC=S.NC(=O)O | 103 ± 2 | 64 ± 2 |  |
| C=CS.NC(=O)O | 206 ± 2 | 75 ± 2 |  |
| CC(S)OC(=N)O | 228 ± 2 | 87 ± 2 | [1,3] hydrogen shift |
| CC=O.NC(=O)S | 261 ± 2 | 86 ± 2 | loss of acetaldehyde |

* * *

From CCC1=[NH+]C=CC1C(C)=O

| product | barrier (kJ/mol) | reaction energy (kJ/mol) | kind |
|---|---|---|---|
| C/C=C1/NC=CC1C(C)=[OH+] | 110 ± 3 | 97 ± 3 | [1,5] hydrogen shift |
| CCC1=NC=CC1C(C)=[OH+] | 211 ± 3 | 133 ± 3 | [1,5] hydrogen shift |

* * *

From CO[C@]12C[C@@]1(C#N)O[C@@H](C)O2

| product | barrier (kJ/mol) | reaction energy (kJ/mol) | kind |
|---|---|---|---|
| C=C1O[C@@H](C)O[C@@]1(C#N)OC | 247 ± 3 | -51 ± 3 |  |
| C=CO[C@@]1(OC)C[C@]1(O)C#N | 285 ± 3 | 57 ± 3 |  |
| COC1=C[C@@]1(C#N)O[C@@H](C)O | 320 ± 3 | 112 ± 3 |  |

* * *

From O=C/C=C1\CS1

| product | barrier (kJ/mol) | reaction energy (kJ/mol) | kind |
|---|---|---|---|
| CC(=S)C=C=O | 142 ± 2 | -58 ± 2 |  |
| O/C=C\C1=CS1 | 193 ± 2 | 126 ± 2 | [1,5] hydrogen shift |
| OC=C=C1CS1 | 291 ± 2 | 108 ± 2 | [1,3] hydrogen shift |

* * *

From C#CSC(=C)OC

| product | barrier (kJ/mol) | reaction energy (kJ/mol) | kind |
|---|---|---|---|
| COC1=[S+][C-]=CC1 | 170 ± 2 | 54 ± 2 | ring closure (ring of 5) |
| C=C(OC)C1=CS1 | 235 ± 9 | 28 ± 2 |  |
| C#COC.C=C=S | 255 ± 2 | 128 ± 2 |  |
| C=C=O.CC=C=S | 318 ± 9 | -58 ± 2 | loss of ketene |
| C=C1COC(=C)S1 | 326 ± 9 | -162 ± 2 |  |

* * *
>>>

One line above contains "Reactant (Å):". Quote it in full.

Reactant (Å):

4.5 out of 5 stars
As long as I've got a brush in front of me, I'm alright.
Maud and Everett Lewis’ story is one that may only be known to fans of Canadian folk art until the release of this latest depiction of their lives, Maudie. Maud’s style of painting would have been considered child-like and plain to many, but the profound detail of Maud’s work made her a sought after artist from the 1950’s to the 1970’s. People from all around the world desired to own her paintings and even President Richard Nixon commissioned two of her pieces. With all of the fanfare and celebration around her artwork, the most compelling aspects of their lives could be found in the small cabin in Nova Scotia.
Due to severe rheumatoid arthritis, Maud (Sally Hawkins) found it difficult to walk and do many daily chores. Throughout much of her life, she was dependant on her Aunt Ida (Gabriella Rose) and her brother Charles (Zachary Bennett) for housing and care. Until her elder sibling decides to sell the family home and leave Maud with a key decision. Should she stay with her auntie or to attempt to make a life of her own. Maud answers an advertisement that was put up at the local general store by Everett Lewis (Ethan Hawke) for a cleaning lady. The local fishmonger lived on his own in a one room cottage, which Maud was expected to clean and share in all things, including his bed. Even though it was difficult to live with and work for Everett, he did come around to appreciate this miniature woman as his housekeeper and eventually asked Maud to be his wife. Throughout their life together, she and Everett lived in this one room cottage with no electricity or running water.
In between caring for the fisherman, his animals and their humble home, Maud found her solace in painting. She started by decorating the house with flowers and landscapes, but eventually started putting her designs on greeting cards and small pieces of wood that she found around the property. One day her talents were discovered by some of the local town folk and from there her fan base grew around the world. This change in interest caused the Lewis’ to see Maud’s talents as a means of income. But even with all of the notoriety that came their way, they chose to live a frugal lifestyle until their deaths.
Aisling Walsh is a director who is better known for her television work than for her big budget cinematic productions, but with Maudie she has managed to deliver one of the most endearing films of 2017. Between the fascinatingly simple life of Maud Lewis, the engrossing and understated performances of the lead actors and the unique flair of the folk artist herself, it is an inexplicable joy to watch. Reflecting the austere works of this pint-sized painter, the performances of Hawkins and Hawke are delivered with a beauty that must be experienced to be fully appreciated. Hawkins physicality and Hawke’s masterfully restrained delivery provides the platform needed to develop this charming on-screen relationship. The raw depiction of the Lewises against the beauty of the Nova Scotia landscape is an example of visual style that rivals Maud Lewis’ paintings. Aisling Walsh is able to reflect the simplicity and profound nature of the artist’s work through this visual marvel. The director is able to show that communication between this couple did not have to be relegated to mere words. The combination of well-planned cinematography and strong physical work from the actors made for a master class in film and acting.
For those who are concerned with the art-house nature of this film, it is worth putting these concerns aside. It is worth taking a chance on a film that should be added to any adult’s ‘must see list’ this year. Not merely for the message of understated triumph and hope depicted in Maud’s life, but for the sheer emotional journey it provides audiences. This little film may be different than the multitude of franchise blockbusters available this season, but Maudie will reward all who make the effort to discover this poignant cinematic gem.
REEL DIALOGUE: Are we all beautifully made?
“I praise you, for I am fearfully and wonderfully made. Wonderful are your works; my soul knows it very well.” Psalm 139:14
In ancient times and even in some cultures today, someone like Maud Lewis would be left to die on the side of the road. Due to her disability, she would have been considered to have no value to add to society. Thankfully she was given the chance to prove to the world that she did have something to offer the world.
One element of the teachings of Jesus that reflected the words of Pslam 139 shows that God values each and everyone of us.
“Are not two sparrows sold for a penny? And not one of them will fall to the ground apart from your Father. But even the hairs of your head are all numbered. Fear not, therefore; you are of more value than many sparrows.” Matthew 10:29-31
Jesus is saying that God does care about his creation, but more importantly he cares about each person on earth. Each man and woman has value and even though he knows every sparrow and where it falls, and yet mankind’s value exceeds the sparrows. To the point that God cares so much about humanity that he knows the numbers of each of our hairs and has provided a means to spend eternity with him through his Son.
This all means that regardless of your life experience or situation, you are valued by God.